Page 205 - Chayei Adam LAYOUT sivan 5782
P. 205
םדא םירופכה םוי ןיד - ה “ מק ללכ ייח
ןיִלי ִכֲא ַמ ,ךי ִרָּצ ןי ֵא ה ָּר ְּמ ָּא ּו ּ ל ִפא ֲ 49 .לָּל ְּכ הֶּנַע ְּת ִת אל םי ִמָּי 'ג ךֹו ּת ת ֶדֶלֹוי ]זכ[
."הֵּב ְּר ַה ק ַד ְּצ ִת ל ַא" ]זט,ז תלהק[ ר ַמֱאֶנ הֶז לַע ְּו ,יִל ְּכ ִא ּהָּל ןי ִר ְּמֹוא ְּו ּה ָּח ְּרָּּכ לַע ְּב ּה ָּתֹוא
םא ִ 12 ,'ז ד ַע 'ּג ִמ .הֶלֹוח ְּב בּותָּּכ ֶ ׁש ֹומכ ְּּ 11 רּוע ִּ ׁשַּכ ִמ תֹוחָּ ּפ ּהָּלי ִכֲא ַהְּל ׁשֵי םֹוק ָּמ לָּּכ ִמּו
ּו ּ ל ֵא םי ִמָּי ְּו .ם ָּד ָּא לָּכ ְּכ אי ִה י ֵרֲה ,ךָּלי ֵא ְּו ןאָּּכ ִמ . ּה ָּתֹוא ןיִלי ִכֲא ַמ ,יִנֲא הָּכי ִר ְּצ ה ָּר ְּמ ָּא
ןַני ִב ְּ ׁש ָּח אל ,הָּלְּיַּ ל ַה ם ֶדֹק י ֵר ְּ ׁש ִת ְּב 'ז ְּב ה ָּדְּלָּי ם ִא ֶ ׁש ,ן ֶהָּּב ת ֵעְּל ת ֵע ֵמ ןי ִב ְּ ׁשֹוח ןָּני ֵא
ןיִלי ִכֲא ַמ ןי ֵא י ִכ ָּה ּו ּ ל ִפֲא 13 ,'ג ת ֵעְּל ת ֵע ֵמ אּוה םי ִרּו ּפ ִכ ַה םֹוי ןֵּכ ם ִא ְּו ת ֵעְּל ת ֵע ֵמ
ּו ּ ל ִפֲאַו ,םי ִמָּּי ַה ר ֶד ֵס י ִפְּל םֹויָּו םֹוי לָּּכ ןַני ִב ְּ ׁש ָּח ְּד ,יִנֲא הָּכי ִר ְּצ ה ָּר ְּמ ָּא אל ם ִא ּה ָּתֹוא
םי ִרּו ּפ ִכ ַה םֹוי ב ֶר ֶע ןֵּכ ם ִא ְּו 'א םֹויְּל ֹותֹוא ןי ִב ְּ ׁשֹוח ,ב ֶר ֶע ָּה ם ֶדֹק י ֵר ְּ ׁש ִת ְּב 'ז ְּב דַלֹונ
ם ִא לָּבא ֲ 14 .ה ָּדֵל ר ַעַצ ת ַמֲח ֵמ ּונְּי ַה הֶז לָּכ ְּו .'ג ר ַח ַאְּל אּוה םי ִרּו ּפ ִכ ַה םֹוי ְּו 'ג םֹוי אּוה
אָּּ ל ֶא ,אֵפֹורְּל לֹא ְּ ׁשִל ךי ִרָּצ ןי ֵא ת ֶדֶלֹוי ְּבּו .הֶלֹוח ר ָּא ְּ ׁש ִכ י ֵר ְּמַגְּל ּהָּני ִד ,הָּלֹוח אי ִה
11 :ךָּכְּל הָּכי ִר ְּּצ ֶ ׁש תֹור ְּמֹוא ם ִא תֹונ ָּמֱאֶנ תֹואי ִק ְּב ַה תֹור ֵחֲא םי ִ ׁשָּנ
םדו רשב
prepared to wash him with spilled. The gemara (Gra, Elya Rabba, Yeshuos Yaakov), and
suggests that they should warm up water for understand that the three or seven days are
the mother who is after birth. Tosfos (Gittin 8b) full twenty-four periods, and that since fasting
understands that the suggestion is to request on Yom Kippur might endanger her life, one
a non-Jew to heat water for the mother, since should be lenient. It is however, better to feed
she is considered ill for the first thirty days her less than one shiur at a time (as below.
after birth, and proves that one cannot ask a Shaar Hatziyun. The Aruch Hashulchan and
non-Jew to do melacha for the sake of a Shulchan Aruch HaRav however, are machmir.)
mitzva. It is clear then, that Tosfos understands
that the mother’s seven days end at the end of 54. For a normal birth without
Shabbos and not after 168 hours; otherwise, it complications. If she experienced
is possible for the bris to take place on the complications or if the baby was delivered by
eighth day, despite the fact that the mother is Caesarian section, she has the status of a sick
less than seven full days after birth. Although person recovering from surgery and is not
some disagree and understand that the three subject to the ordinary schedule of guidelines
and seven days are twenty-four hour periods, for a woman after childbirth (poskim).
the Terumas Hadeshen rules in following with
Unrelated to the page above, calculated results:
<<<
Calculated reactions (electronic energies, gas phase; ±0.4 kcal/mol)

reaction, barrier (kcal/mol)
C[C@@H]1C(=O)[C@H]1F>>C=CC(=O)CF,40.5
C[C@@H]1C(=O)[C@H]1F>>C/C=C(\F)C=O,56.1
>>>
Tosfos and this is also the ruling of Shulchan 55. As is the halacha regarding doing
Aruch. See however the Mishna Berura who melacha for her on Shabbos; the opinion of
cites a number of acharonim who disagree other women is sufficient expertise.